Input.
'''
Computed activation energies (gas phase, electronic energies; relative to separate molecules; closed-shell steps only; ±2 kJ/mol)

{"reactant": "CC/C=C(/N)CF", "reactions_kj_mol": [{"product": "CCCC(=N)CF", "barrier": 271, "type": "[1,3] hydrogen shift"}, {"product": "C=C(N)/C=C/C.F", "barrier": 274, "type": "loss of hydrogen fluoride"}, {"product": "C=C(N)/C=C\\C.F", "barrier": 287, "type": "loss of hydrogen fluoride"}, {"product": "CC/[C-]=C(/[NH3+])CF", "barrier": 300, "type": "[1,3] hydrogen shift"}]}
{"reactant": "C1=CCC1.CCC1=NC1C", "reactions_kj_mol": [{"product": "CC[C@]1([C@H]2C=CC2)N[C@@H]1C", "barrier": 101, "type": "addition"}]}
{"reactant": "C=C1CC=C2NCN2O1", "reactions_kj_mol": [{"product": "O=C1CC(C2=NCN2)C1", "barrier": 60, "type": "[3,3] sigmatropic shift"}]}
{"reactant": "CC(=O)OCOP(=O)(O)O", "reactions_kj_mol": [{"product": "CC(=O)OC[OH+]P(=O)([O-])O", "barrier": 196, "type": "[1,3] hydrogen shift"}, {"product": "C=C=O.O=P(O)(O)OCO", "barrier": 329, "type": "loss of ketene"}]}
{"reactant": "COP(=O)(O)O.[SiH4]", "reactions_kj_mol": [{"product": "CO[PH](O)(O)O[SiH3]", "barrier": 101, "type": "addition"}, {"product": "COP(=O)(O)O[SiH3].[H][H]", "barrier": 168}]}
{"reactant": "OC1CCC(F)=NC1", "reactions_kj_mol": [{"product": "FC1=NC=CCC1.O", "barrier": 292, "type": "loss of water"}, {"product": "C=NC(F)CCC=O", "barrier": 316}, {"product": "C=C(O)CCC(=N)F", "barrier": 359}, {"product": "F.OC1CC=C=NC1", "barrier": 360, "type": "loss of hydrogen fluoride"}, {"product": "CC/C(F)=N\\CC=O", "barrier": 386}, {"product": "C/N=C(/F)CCC=O", "barrier": 390}]}
{"reactant": "C#C/C(=N\\C)C(=C)CC", "reactions_kj_mol": [{"product": "C=C=C(N=C)C(=C)CC", "barrier": 174, "type": "[1,5] hydrogen shift"}]}
{"reactant": "CC/N=C1\\CC(F)O1", "reactions_kj_mol": [{"product": "C=CF.CCN=C=O", "barrier": 215, "type": "retro-[2+2] cycloaddition"}, {"product": "C=C.N=C1CC(F)O1", "barrier": 324, "type": "loss of ethylene"}, {"product": "CCN=C=CC(O)F", "barrier": 372}]}
{"reactant": "C=C/N=C(/C)C(=O)CO", "reactions_kj_mol": [{"product": "CC1(C(=O)CO)CC=N1", "barrier": 130, "type": "ring closure (ring of 4)"}, {"product": "C[C@]12N=CC[C@@]1(CO)O2", "barrier": 154}, {"product": "CC1(CO)N=CCC1=O", "barrier": 160}, {"product": "CC1=NC(C)O/C1=C\\O", "barrier": 192}, {"product": "C=C(/N=C\\C)C(=O)CO", "barrier": 244, "type": "[1,5] hydrogen shift"}]}
{"reactant": "C=C(C)SS.S=CCOCS", "reactions_kj_mol": [{"product": "CC(=S)CSC(S)COCS", "barrier": 142}, {"product": "CC(CSCOCC=S)SS", "barrier": 226, "type": "addition"}]}
{"reactant": "O=P(O)(O)OCCc1ccccc1", "reactions_kj_mol": [{"product": "O=P([O-])(O)[OH+]CCc1ccccc1", "barrier": 177, "type": "[1,3] hydrogen shift"}]}
{"reactant": "C#C[C@H]1[C@@H](C)[C@H]1Cl", "reactions_kj_mol": [{"product": "C=C=CC(Cl)C=C", "barrier": 167}]}
'''

To do.
Write out the material above again, unchanged.

Result.
Computed activation energies (gas phase, electronic energies; relative to separate molecules; closed-shell steps only; ±2 kJ/mol)

{"reactant": "CC/C=C(/N)CF", "reactions_kj_mol": [{"product": "CCCC(=N)CF", "barrier": 271, "type": "[1,3] hydrogen shift"}, {"product": "C=C(N)/C=C/C.F", "barrier": 274, "type": "loss of hydrogen fluoride"}, {"product": "C=C(N)/C=C\\C.F", "barrier": 287, "type": "loss of hydrogen fluoride"}, {"product": "CC/[C-]=C(/[NH3+])CF", "barrier": 300, "type": "[1,3] hydrogen shift"}]}
{"reactant": "C1=CCC1.CCC1=NC1C", "reactions_kj_mol": [{"product": "CC[C@]1([C@H]2C=CC2)N[C@@H]1C", "barrier": 101, "type": "addition"}]}
{"reactant": "C=C1CC=C2NCN2O1", "reactions_kj_mol": [{"product": "O=C1CC(C2=NCN2)C1", "barrier": 60, "type": "[3,3] sigmatropic shift"}]}
{"reactant": "CC(=O)OCOP(=O)(O)O", "reactions_kj_mol": [{"product": "CC(=O)OC[OH+]P(=O)([O-])O", "barrier": 196, "type": "[1,3] hydrogen shift"}, {"product": "C=C=O.O=P(O)(O)OCO", "barrier": 329, "type": "loss of ketene"}]}
{"reactant": "COP(=O)(O)O.[SiH4]", "reactions_kj_mol": [{"product": "CO[PH](O)(O)O[SiH3]", "barrier": 101, "type": "addition"}, {"product": "COP(=O)(O)O[SiH3].[H][H]", "barrier": 168}]}
{"reactant": "OC1CCC(F)=NC1", "reactions_kj_mol": [{"product": "FC1=NC=CCC1.O", "barrier": 292, "type": "loss of water"}, {"product": "C=NC(F)CCC=O", "barrier": 316}, {"product": "C=C(O)CCC(=N)F", "barrier": 359}, {"product": "F.OC1CC=C=NC1", "barrier": 360, "type": "loss of hydrogen fluoride"}, {"product": "CC/C(F)=N\\CC=O", "barrier": 386}, {"product": "C/N=C(/F)CCC=O", "barrier": 390}]}
{"reactant": "C#C/C(=N\\C)C(=C)CC", "reactions_kj_mol": [{"product": "C=C=C(N=C)C(=C)CC", "barrier": 174, "type": "[1,5] hydrogen shift"}]}
{"reactant": "CC/N=C1\\CC(F)O1", "reactions_kj_mol": [{"product": "C=CF.CCN=C=O", "barrier": 215, "type": "retro-[2+2] cycloaddition"}, {"product": "C=C.N=C1CC(F)O1", "barrier": 324, "type": "loss of ethylene"}, {"product": "CCN=C=CC(O)F", "barrier": 372}]}
{"reactant": "C=C/N=C(/C)C(=O)CO", "reactions_kj_mol": [{"product": "CC1(C(=O)CO)CC=N1", "barrier": 130, "type": "ring closure (ring of 4)"}, {"product": "C[C@]12N=CC[C@@]1(CO)O2", "barrier": 154}, {"product": "CC1(CO)N=CCC1=O", "barrier": 160}, {"product": "CC1=NC(C)O/C1=C\\O", "barrier": 192}, {"product": "C=C(/N=C\\C)C(=O)CO", "barrier": 244, "type": "[1,5] hydrogen shift"}]}
{"reactant": "C=C(C)SS.S=CCOCS", "reactions_kj_mol": [{"product": "CC(=S)CSC(S)COCS", "barrier": 142}, {"product": "CC(CSCOCC=S)SS", "barrier": 226, "type": "addition"}]}
{"reactant": "O=P(O)(O)OCCc1ccccc1", "reactions_kj_mol": [{"product": "O=P([O-])(O)[OH+]CCc1ccccc1", "barrier": 177, "type": "[1,3] hydrogen shift"}]}
{"reactant": "C#C[C@H]1[C@@H](C)[C@H]1Cl", "reactions_kj_mol": [{"product": "C=C=CC(Cl)C=C", "barrier": 167}]}

Category: Adverse Diagnosis

Heartbeat of Resilience: Baby Indiana’s Journey with Trisomy 18 and the Unwavering Support of Her NICU Mom-Nurse
Jordan Estabrook | February 9, 2024
Registered NICU nurse Kathryn Kerr is accustomed to caring for the most vulnerable. When her daughter was diagnosed with Trisomy 18 and recommended for abortion, Kathryn embarked on the most difficult, joy-filled, and grievous journey of advocacy for her daughter, Indiana. She continues her advocacy for others as a care coordinator for Verity’s Village. Kathryn already had three beautiful teenagers

Unforeseen Blessings: Beverly’s Journey of Raising a Child with Trisomy 18 and Starting Verity’s Village
Jordan Estabrook | February 8, 2024
Beverly Jacobson had other plans for her life. She dreamed of using her English education in schools to help teenagers and have a couple kids along the way. It didn’t include having nine children, much less one with Trisomy 18, but that’s precisely what happened. Little did she know she’d start Verity’s Village, a nationwide initiative to support Trisomy 18

BREAKING NEWS: FDA Says Plan B or ‘The Morning After’ Pills Are Not Abortifacients in Pro-Abortion Narrative Change
Caroline Wharton | December 23, 2022
The holidays are in full swing, the family is all together, and you know what that means — for the abortion lobby, it’s the most wonderful time of the year to drop new pro-abortion news or policy so that it can slip under the radar. Case in point? The Food and Drug Administration (FDA) just announced that they are dramatically

SFLA to Attend the 2022 Virginia March for Life on the Eve of What May Be the End of Roe
Caroline Wharton | April 26, 2022
MEDIA ADVISORY: Students for Life of America team members and the Pro-Life Generation will be participating in the 2022 Virginia March for Life from 11 a.m. ET to 1 p.m. ET on Wednesday, April 27th, to support the preborn and protest the abortion industry. “Roe v. Wade turned 49, but we won’t see it turn 50 as it is,” said Students for Life

Vote Union University to Receive the Christian Schools Standing With You Scholarship!
Caroline Wharton | March 30, 2022
In December, 2021, Students for Life of America’s (SFLA) Demetree Institute for Pro-Life Advancement released its Christian Schools Project, investigating all 784 Christian schools across the country to identify any ties these Christian institutions have to the nation’s largest abortion vendor, Planned Parenthood. Click here to read the full research findings. Another goal of the Christian Schools Project was to

SFLAction Testifies in Support of Alabama’s HB 401, the Every Mother Matters Act, Preparing For An America Without Roe
Kristi Hamrick | March 30, 2022
“EMMA provides the opportunity to tear down the information barrier standing between the pregnant woman and embracing the life of her child,” said Savanna Deretich, Public Relations & Policy Coordinator for Students for Life Action. “There is no downside to ensuring that pregnant women have access to all the information relevant to their circumstances before she makes the irreversible and often unwanted decision

North Dakota Judges Forced to Allow Down Syndrome Abortions Even Though They’re “Eugenic”
Brenna Lewis | January 20, 2021
Something unusual happened recently in a courthouse in Fargo, North Dakota. Two federal appeals judges, Ralph Erickson and Bobby Shepherd, were reviewing an Arkansas bill that would make it illegal to target babies with Down Syndrome for abortion. They wanted the bill to be allowed. But a 1992 judicial precedent forced them to deem it unconstitutional. So what did

Questions & Answers with the Mother of a Child with Down Syndrome
Jessica Nardi | August 21, 2020
Some may react to a diagnosis of Down syndrome with fear, but for Ann Poirier, she sees it as a blessing in disguise in her beautiful daughter Alice. It seems that society’s problem with reacting negatively to babies who “rock an extra chromosome!” as Poirier says, is more with the stigma than the actual diagnosis. SFLA had the opportunity to